
Tuesday, November 5, 2013

-- a table of results --
Computed barriers and reaction energies (electronic energies, gas phase; products apart; closed-shell steps only; machine-learned potential)

CS[C:1]#C[CH:2](C)[SiH3:3]>>CS[C:1](=C=[CH:2]C)[SiH3:3]
broken C2–Si3; formed C1–Si3
barrier 43.0 ± 0.5 kcal/mol, energy change -5.5 ± 0.5 kcal/mol

CC([SiH3])[C:3]#C[S:2][CH3:1]>>CC([SiH3])[C:3](=C=[S:2])[CH3:1]
broken C1–S2; formed C1–C3
barrier 62.3 ± 2.1 kcal/mol, energy change -12.8 ± 0.5 kcal/mol

* * *

CC(C)C1=C(N)C[O:1][CH2:2]1>>CC(C)C(C(=[NH2+])C[O-:1])=[CH2:2]
broken O1–C2
barrier 55.3 ± 0.6 kcal/mol, energy change +49.1 ± 0.7 kcal/mol

C[CH:1](C1=C([NH2:3])COC1)[CH3:2]>>C/[CH:1]=C1/COCC1=[NH:3].[CH4:2]
broken C1–C2, N3–H4; formed C2–H4
barrier 73.3 ± 0.6 kcal/mol, energy change +17.9 ± 0.6 kcal/mol

CC(C)[C:1]1=C([NH2:2])COC1>>CC(C)[CH:1]1COCC1=[NH:2]
broken N2–H3; formed C1–H3
barrier 79.3 ± 0.6 kcal/mol, energy change -1.4 ± 0.6 kcal/mol


Calculated reaction energies (gas phase, no zero-point energy; from a machine-learned potential, ±0.03 eV)

reaction, reaction energy (eV)
C#C/C(O)=C(/CC)C(C)S>>CC[C@@H]1C(O)=C=CS[C@H]1C  -0.09
C#C/C(O)=C(/CC)C(C)S>>CC[C@@H]1C(O)=C=CS[C@@H]1C  -0.08
Back to the text.

Just Joy

The piece is interrupted here by numbers from a calculation:
Loss of hydrogen sulfide: 12 computed examples (gas phase, electronic energies; products apart; closed-shell steps only; ±0.03 eV)

(reaction energy; eV)
C[C@@H]1C[C@H](S)[C@@H](F)O1 → C[C@@H]1C=C[C@@H](F)O1.S: +0.91
C=N/C=N/CC(O)CS → C=N/C=N/CC(=C)O.S: +0.77
CNC(C)(F)C(C)(C)S → C=C(C)C(C)(F)NC.S: +0.97
CC1=C(P)CC(S)O1 → Cc1occc1P.S: +0.29
C/C(Br)=C(\C(S)=N\N)C(C)Br → C=C(Br)C(=C=NN)C(C)Br.S: +1.77
CC/C=C\C(O)(S)NC → CC/C=C\C(O)=N\C.S: +0.18
CCC(C)SCCS → C=CSC(C)CC.S: +0.88
CCOCN(C)BC(C)(C)S → C=C(C)BN(C)COCC.S: +0.87
CNC(S)=C=C(C#N)CO → CN=C=C=C(C#N)CO.S: +1.03
C=C(O)C(CS)NC → C=C(O)C(=C)NC.S: +0.57
C/C=C(/CCC)C(C)S → C=C/C(=C/C)CCC.S: +0.75
O/C(F)=C(\O)S → O=C=C(O)F.S: +1.44
-- end --

It was starting to wear me down. School that is and time and people. At first, moving away from home, starting college, meeting new people and learning brand new stuff about photography was all a pretty big adventure. But I'm just in the second half of this first semester and have already felt the steadily growing weight resting on my shoulders. It has been a struggle dealing with people who are completely different from me, to keep being who God has made me to be. I never knew the temptation of gossip so strong before, the desire to dress to please others, the unhealthy language and conversation so consistently humming in my ears. I have just passed two years of knowing Christ as my personal savior. Through those two years I grew so close to Him. I was surrounded by loving friends and family who also loved God. I was ready to either get married or take on the calling God gave me to the mission field. Or so I parents and I prayed about my future. It was their wish I go to college first. I took their advice. I prayed so hard about it. I looked for every out possible but God always seemed to bring me back to it. So, I decided to go. And then suddenly it was like I was plunged into a major battle over my heart and my mind. I have woken up crying most days. Yeah, I admit to how weak that is of me. It's not been an easy year. A death in the family of a very, very close loved one, a decision of my future I wasn't comfortable with, the boy I hope to marry someday leaving with the army and being gone almost a year, my best friend running away to her abusive boyfriend, nineteen credit hours, work, being a mentor to middle schoolers once a week, feeling so utterly alone everyday, surrounded by people who mock the One I love and desire most in life, quitting a worship band I loved being apart of, quitting a half marathon I've been looking forward to all year because school is just too busy...these little things, these big things, they got inside me and brewed in my mind all year. How I just buried them away to deal with later, I don't know how but recently they've overflowed and spilled out of me. This past weekend, my parents asked me why I have been so depressed. I told them I missed Gabe, I told them how I have never faced sin like I have until now and how I feel like I'm failing every day. I told them of my loneliness. But I told them that most of all I wanted my joy back. The joy I once had in Jesus. How that now I never felt so far from him. I had begun to ask God if he was really there. Why would this be his will for me? Every dream I had for my future seemed impossible, I really couldn't see the point of my going to school for photography. It had little to do with what I was really passionate about. Helping people who nobody else will help. Yet, my dad told me that he too has been struggling with depression, with lack of joy. And he explained how much we have to rejoice in. Namely, our salvation. How Jesus told the disciples who were rejoicing over healings and teachings that they should rather rejoice over their names being written in the book of life. That alone, is our reason for joy. Also, how there are always others who have more burdens than we do and that we should be thankful for what we do have. And my mom summed up all he said by saying that in truth, joy comes from being thankful. And I knew she was right. I could recall how wonderful the world seemed when one looked for every good thing in it. So, I began thanking God for every blessing, for every hardship, for every circumstance for every beautiful fall tree, or colorful sunset, or small child. I have a little book now I carry with me and write down these things. I plan to go past 1,000 gifts I plan to never stop counting the gifts God has given me. It made me realize that this place I am in, this time in my life is preparing me, it's drawing me closer to Christ in a way that I've never known before and it's shaping my character. It's funny how easy it is for your eyes to close to these truths. How easy it is to believe that you are alone. Before I truly became a Christian, I lived a hypocritical life, thinking I was a christian yet ashamed of it as I lived only for myself, caught up in my boyfriend and caring only about the things of this world. I didn't think that you could enjoy life being a 'strict Christian' that there was little freedom in it. But I was so wrong, so stinkin blind. I know now that yes, following Christ is a matter of dying to self as he did. It's a life of struggle, poverty in certain things, turning the other cheek when others offend you, giving the grace every single day at every moment that He gave to you. That's not natural for us, that doesn't sound like freedom. But it's these very things in our life that chain us, that weigh us down. And that in doing this, we are being liberated from them. And though living for Christ is a lot about denying ourselves, we are not denied of his blessings. And I continue to learn all this. Continue to fall and get back up again. Continue to press forward, to trust my savior. I will choose to have joy. He gave me unconditional love, he gave me freedom, he gave me his life...what more do I need to be joyful about? My cup is overflowing.

1. My parents and their support
2. Twin lens
3. For Granddad
4. For Stoneville and country people
5. For a radio that works

The piece is interrupted here by calculated results:
/*
Calculated relative energies of isomers, kcal/mol (electronic energies, gas phase; best shapes found; ±0.6 kcal/mol)

| isomer | energy |
|---|---|
| OC1CNC=C1NCCl | 0 |
| OC1CNC/C1=N/CCl | 3 |
| CNC/C(C=O)=N/CCl | 16 |
| O[C@@H]1CN2C[C@@]12NCCl | 29 |

---

| isomer | energy |
|---|---|
| CC(C)=C1COS(=O)(=O)O1 | 0 |
| CC#CCOS(=O)(=O)OC | 31 |
| C=C=C(C)OS(=O)(=O)OC | 34 |

-----

Lowest calculated barriers found (electronic energies, gas phase; products apart; closed-shell steps only)

Reactions of CCC/C(C)=C\CO
→ C=C.C=C(C)CCO: activation energy 60.1 ± 0.3 kcal/mol; energy change 24.6 ± 0.3 kcal/mol
→ CCC[C@H](C)[C@@H]1CO1: activation energy 74.3 ± 0.3 kcal/mol; energy change 11.0 ± 0.3 kcal/mol
→ C=C=C(C)CCC.O: activation energy 81.0 ± 0.3 kcal/mol; energy change 21.4 ± 0.3 kcal/mol


Reactions of NCOC1=C(Cl)CN1
→ C=N.O=C1NCC1Cl: activation energy 26.4 ± 0.6 kcal/mol; energy change -9.5 ± 0.6 kcal/mol
→ C=C(Cl)C(=N)OCN: activation energy 33.3 ± 0.6 kcal/mol; energy change -23.5 ± 0.6 kcal/mol
→ C=N.OC1=C(Cl)CN1: activation energy 42.2 ± 0.7 kcal/mol; energy change 20.3 ± 0.6 kcal/mol
→ NCOC1=NCC1Cl: activation energy 82.2 ± 0.6 kcal/mol; energy change -14.3 ± 0.6 kcal/mol


Reactions of CN1C[C@H](CO)[C@@]1(C)F
→ C/N=C(/C)F.C=CCO: activation energy 64.9 ± 2.1 kcal/mol; energy change 13.7 ± 0.6 kcal/mol
→ C=N[C@](C)(F)[C@H](C)CO: activation energy 69.8 ± 2.1 kcal/mol; energy change -9.6 ± 0.6 kcal/mol
→ C=O.CN1CCC1(C)F: activation energy 94.5 ± 0.6 kcal/mol; energy change 19.5 ± 0.6 kcal/mol


Reactions of S=C1SCCC(Br)S1
→ Br.S=C1SC=CCS1: activation energy 45.9 ± 0.6 kcal/mol; energy change 16.5 ± 0.6 kcal/mol
→ S=C1SCCC1SBr: activation energy 57.8 ± 0.6 kcal/mol; energy change -2.4 ± 0.6 kcal/mol
→ BrC1CCS[C]SS1: activation energy 58.6 ± 2.1 kcal/mol; energy change 30.3 ± 0.6 kcal/mol
→ S=C(S)SC/C=C/Br: activation energy 64.4 ± 0.6 kcal/mol; energy change 17.0 ± 0.6 kcal/mol
→ C=CC(Br)SC(=S)S: activation energy 65.7 ± 0.6 kcal/mol; energy change 19.0 ± 0.6 kcal/mol


Reactions of C/C=C\CC(S)OCC
→ C=CCC.CCOC=S: activation energy 42.3 ± 0.6 kcal/mol; energy change 10.4 ± 0.6 kcal/mol
→ C/C=C\C=C\OCC.S: activation energy 56.6 ± 0.6 kcal/mol; energy change 14.0 ± 0.6 kcal/mol
→ CCO[C@H]1C[C@H](CC)S1: activation energy 58.6 ± 2.1 kcal/mol; energy change -6.3 ± 0.6 kcal/mol
→ C/C=C\CC(O)S.C=C: activation energy 70.2 ± 0.6 kcal/mol; energy change 17.7 ± 0.6 kcal/mol


Reactions of C[C@H]1CC(=N)C[C@]1(Cl)CS
→ C[C@H]1C[C@@]2(N)C[C@]1(Cl)CS2: activation energy 36.5 ± 0.7 kcal/mol; energy change -8.8 ± 0.7 kcal/mol
→ CC1CC(=N)C=C1CS.Cl: activation energy 52.1 ± 0.7 kcal/mol; energy change 15.4 ± 0.7 kcal/mol
→ CC1CC(=N)C/C1=C/S.Cl: activation energy 53.3 ± 0.7 kcal/mol; energy change 19.6 ± 0.7 kcal/mol
→ CC(C)C1(Cl)CSC(=N)C1: activation energy 82.0 ± 0.8 kcal/mol; energy change -4.1 ± 0.7 kcal/mol
→ C=S.C[C@H]1CC(=N)C[C@H]1Cl: activation energy 87.7 ± 0.7 kcal/mol; energy change 29.4 ± 0.7 kcal/mol
→ CC(C)C(Cl)(CS)CC#N: activation energy 96.0 ± 0.8 kcal/mol; energy change 2.5 ± 0.7 kcal/mol


Reactions of OC(CF)CCF
→ C=CC(O)CF.F: activation energy 63.8 ± 0.5 kcal/mol; energy change 15.6 ± 0.5 kcal/mol
→ C=C(O)CCF.F: activation energy 68.9 ± 0.5 kcal/mol; energy change 8.6 ± 0.5 kcal/mol
→ FC/C=C/CF.O: activation energy 72.7 ± 0.5 kcal/mol; energy change 16.2 ± 0.5 kcal/mol
→ F/C=C/CCF.O: activation energy 77.0 ± 0.5 kcal/mol; energy change 15.3 ± 0.5 kcal/mol
*/

I listen to this a lot of mornings now...